
AI Hubs

Max Langenkamp Melissa Flagg
| April 2021

U.S. policymakers need to understand the landscape of artificial intelligence talent and investment as AI becomes increasingly important to national and economic security. This knowledge is critical as leaders develop new alliances and work to curb China’s growing influence. As an initial effort, an earlier CSET report, “AI Hubs in the United States,” examined the domestic AI ecosystem by mapping where U.S. AI talent is produced, where it is concentrated, and where AI private equity funding goes. Given the global nature of the AI ecosystem and the importance of international talent flows, this paper looks for the centers of AI talent and investment in regions and countries that are key U.S. partners: Europe and the CANZUK countries (Canada, Australia, New Zealand, and the United Kingdom).

Stealth technology was one of the most decisive developments in military aviation in the last 50 years. With U.S. technological leadership now under challenge, especially from China, this issue brief derives several lessons from the history of Stealth to guide current policymakers. The example of Stealth shows how the United States produced one critical technology in the past and how it might produce others today.

From China to San Francisco: The Location of Investors in Top U.S. AI Startups

Rebecca Kagan Rebecca Gelles Zachary Arnold
| February 2021

Foreign investors comprise a significant portion of investors in top U.S. AI startups, with China as the leading location. The authors analyze investment data in the U.S. AI startup ecosystem both domestically and abroad, outlining the sources of global investment.

Corporate Investors in Top U.S. AI Startups

Rebecca Kagan Rebecca Gelles Zachary Arnold
| February 2021

Corporate investors are a significant player in the U.S. AI startup ecosystem, funding 71 percent of top U.S. AI startups. The authors analyze the trends in top corporate funders and the startups receiving corporate money.

Securing Semiconductor Supply Chains

~~~
Calculated reactions (electronic energies, gas phase; products apart; from a machine-learned potential, ±0.5 kcal/mol)

F/[CH:4]=C/[O:3][CH2:2]C=[CH2:1]>>F[CH:4](C=[O:3])[CH2:1]C=[CH2:2]
broken C2–O3; formed C1–C4
barrier 27.4 kcal/mol; ΔE = -22.4 kcal/mol

F/C=[CH:4]/[O:3][CH2:2]C=[CH2:1]>>C([CH3:1])=[CH2:2].FC=[C:4]=[O:3]
broken C2–O3, C4–H5; formed C1–H5
barrier 51.5 kcal/mol; ΔE = 15.9 kcal/mol

C=C[CH2:1]O/C=[CH:2]/F>>C=C[CH-:1]/[O+]=C\[CH2:2]F
broken C1–H3; formed C2–H3
barrier 52.5 kcal/mol; ΔE = 32.2 kcal/mol

C=CCO/[CH:1]=[CH:2]/[F:3]>>C=CCO[C:1]#[CH:2].[FH:3]
broken C1–H4, C2–F3; formed F3–H4
barrier 82.4 kcal/mol; ΔE = 29.5 kcal/mol

F/[CH:3]=C/OC[CH:2]=[CH2:1]>>F[C:3]1=COC[CH:2]1[CH3:1]
broken C3–H4; formed C1–H4, C2–C3
barrier 92.9 kcal/mol; ΔE = -20.4 kcal/mol

-----

Calculated start, saddle point and product (gas phase, electronic energies; ±0.6 kcal/mol)

CC1C=C1C(N)N → CC(N)C=C=CN

Start (Å)
C -0.90 2.44 0.12
C 0.07 1.48 -0.52
C -0.38 0.46 -1.54
C -0.09 -0.00 -0.36
C 0.07 -1.16 0.55
N -0.33 -2.37 -0.15
N 1.42 -1.10 1.12
H -0.96 3.37 -0.44
H -0.60 2.68 1.14
H -1.90 2.01 0.16
H 1.08 1.87 -0.60
H -0.73 0.30 -2.54
H -0.62 -1.03 1.39
H -0.20 -3.18 0.44
H 0.24 -2.50 -0.98
H 2.11 -1.18 0.38
H 1.56 -1.86 1.76

Saddle point (Å), 55.8 kcal/mol above the start
C -0.54 1.89 0.62
C 0.35 1.38 -0.45
C -0.12 0.68 -1.60
C -0.46 -0.63 -1.39
C -0.39 -1.07 0.06
N -0.49 -2.51 0.14
N 0.91 -0.49 0.55
H -0.76 2.93 0.36
H -0.08 1.89 1.61
H -1.50 1.37 0.64
H 1.34 1.83 -0.46
H 0.11 1.05 -2.59
H -1.16 -0.65 0.70
H -0.17 -2.89 1.01
H -0.00 -2.94 -0.64
H 1.63 -0.78 -0.10
H 1.17 -0.83 1.47

Product (Å), -18.6 kcal/mol from the start
C 0.03 2.51 0.48
C 0.63 1.16 0.09
C -0.32 0.42 -0.82
C -0.72 -0.82 -0.63
C -1.14 -2.04 -0.42
N -0.59 -3.21 -0.98
N 0.90 0.39 1.29
H -0.18 3.11 -0.40
H 0.73 3.06 1.11
H -0.88 2.36 1.05
H 1.53 1.36 -0.50
H -0.66 0.97 -1.69
H -2.04 -2.20 0.16
H -0.61 -3.99 -0.34
H 0.35 -3.08 -1.33
H 1.14 -0.56 1.05
H 1.68 0.79 1.80

Changing bonds at start, saddle and product (Å; atoms numbered as listed): C2–C4 1.50, 2.36, 2.50; C5–N7 1.46, 1.50, 3.61; C2–N7 3.33, 2.19, 1.46


C[C@]12N[C@H]1OC(=O)S2 → CC(=S)C=N.O=C=O (loss of carbon dioxide)

Start (Å)
C -0.43 1.74 -0.15
C -0.32 0.25 -0.07
N -0.66 -0.48 1.17
C 0.71 -0.46 0.70
O 1.17 -1.64 0.12
C 0.54 -1.95 -1.05
O 0.77 -2.94 -1.66
S -0.62 -0.70 -1.54
H 0.15 2.12 -0.99
H -1.47 2.04 -0.29
H -0.06 2.20 0.77
H -0.78 0.16 1.94
H 1.49 0.04 1.26

Saddle point (Å), 39.7 kcal/mol above the start
C -0.33 1.87 -0.34
C -0.13 0.39 -0.35
N -0.83 -0.60 1.37
C 0.36 -0.32 0.85
O 1.16 -1.70 0.18
C 0.68 -2.02 -0.95
O 0.82 -2.95 -1.68
S -0.45 -0.60 -1.63
H -0.17 2.28 -1.34
H -1.35 2.09 -0.03
H 0.36 2.33 0.37
H -0.83 -0.46 2.38
H 1.20 0.09 1.40

Product (Å), -13.4 kcal/mol from the start
C -0.26 2.32 -0.41
C -0.08 0.83 -0.41
N -0.25 -1.02 1.15
C -0.02 0.22 0.95
O 1.70 -2.87 -0.38
C 0.63 -3.20 -0.68
O -0.42 -3.58 -0.99
S 0.05 -0.06 -1.75
H -0.29 2.70 -1.42
H -1.18 2.57 0.12
H 0.55 2.79 0.15
H -0.16 -1.23 2.14
H 0.23 0.91 1.76

Bond lengths, start to saddle to product (Å; atoms in order): C2–N3 1.48, 2.11, 2.42; C4–O5 1.39, 1.74, 3.78; C6–S8 1.78, 1.93, 3.37
~~~

Saif M. Khan
| January 2021

The countries with the greatest capacity to develop, produce and acquire state-of-the-art semiconductor chips hold key advantages in the development of emerging technologies. At present, the United States and its allies possess significant leverage over core segments of the supply chain used to produce these chips. This policy brief outlines actions the United States and its allies can take to secure that advantage in the long term and use it to promote the beneficial use of emerging technologies, such as artificial intelligence.

U.S. research security requires trust and collaboration between those conducting R&D and the federal government. Most R&D takes place in the private sector, outside of government authority and control, and researchers are wary of federal government or law enforcement involvement in their work. Despite these challenges, as adversaries work to extract science, technology, data and know-how from the United States, the U.S. government is pursuing an ambitious research security initiative. In order to secure the 78 percent of U.S. R&D funded outside the government, authors Melissa Flagg and Zachary Arnold propose a new, public-private research security clearinghouse, with leadership from academia, business, philanthropy, and government and a presence in the most active R&D hubs across the United States.

Mapping U.S. Multinationals’ Global AI R&D Activity

Roxanne Heston Remco Zwetsloot
| December 2020

Many factors influence where U.S. tech multinational corporations decide to conduct their global artificial intelligence research and development (R&D). Company AI labs are spread all over the world, especially in North America, Europe and Asia. But in contrast to AI labs, most company AI staff remain concentrated in the United States. Roxanne Heston and Remco Zwetsloot explain where these companies conduct AI R&D, why they select particular locations, and how they establish their presence there. The report is accompanied by a new open-source dataset of more than 60 AI R&D labs run by these companies worldwide.

Tracking AI Investment

Zachary Arnold Ilya Rahkovsky Tina Huang
| September 2020

The global AI industry is booming, with privately held firms pulling in nearly $40 billion in disclosed investment in 2019 alone. U.S. companies continue to attract the majority of that funding—64 percent of it in 2019—but that lead is not guaranteed. This report analyzes AI investment data from 2015 to 2019 to help better understand trends in the global AI landscape.

System Re-engineering

Melissa Flagg Paul Harris
| September 2020

The United States must adopt a new approach to R&D policy to optimize the diversity of the current system, manage the risks of system dispersion and deliver the benefits of R&D to society. This policy brief provides a new framework for understanding the U.S. R&D ecosystem and recommendations for repositioning the role of the federal government in R&D.

Mainframes: A Provisional Analysis of Rhetorical Frames in AI

Andrew Imbrie James Dunham Rebecca Gelles Catherine Aiken
| August 2020

Are great powers engaged in an artificial intelligence arms race? This issue brief explores the rhetorical framing of AI by analyzing more than 4,000 English-language articles over a seven-year period. Among its findings: a growing number of articles frame AI development as a competition, but articles using the competition frame represent a declining proportion of articles about AI.